May 20 / Exodus 10-11

Exodus 10-11 Dear RTB’ers,  Exodus 10-11, two plagues today –  the eighth and ninth, locusts and darkness – and the promise of another, the final plague, the death of the Egyptian firstborn. Two days ago I spoke of Pharaoh wanting to compromise with Moses: So Pharaoh said, “I will let you go to sacrifice to …

May 19 / Exodus 9

The article is interrupted here by a data listing:
[4+2] cycloaddition, calculated barrier and reaction energy (electronic energies, gas phase; relative to separate molecules; machine-learned potential, ±0.8 kcal/mol)

(barrier, reaction energy; kcal/mol)
C=NC(=S)Cl.O=N[C@H]1[C@@H]2O[C@H]12 → ClC1=NCN([C@@H]2[C@H]3O[C@H]32)OS1: 5.5, -27.5
CC1=CC(O)C1.CC1C=NN=C1 → C[C@H]1[C@H]2N=N[C@@H]1[C@]1(C)C[C@@H](O)[C@H]21: 19.1, -30.6
CC1=CC(O)C1.CC1C=NN=C1 → C[C@H]1[C@@H]2N=N[C@H]1[C@@]1(C)C[C@@H](O)[C@@H]21: 23.3, -30.2
C#C/C(Cl)=C\C.CC1=C(C)C1=S → C#C[C@]1(Cl)[C@H](C)SC2=C(C)[C@@]21C: 28.4, -8.2
BrC1=CONC1.CC=C=C=CO → C[C@H]1C#C[C@@H](O)[C@@H]2ONC[C@]12Br: 34.1, -12.2
CC(C)=NC=N.FC/C(Cl)=C\Cl → CC1(C)N=CN[C@](Cl)(CF)[C@@H]1Cl: 52.2, -41.4

Exodus 9 Dear RTB’ers,  Exodus 9, three plagues today – livestock deaths, boils and hail. Again the Lord distinguishes between the Egyptians and the Hebrews, in both the fifth and seventh plagues. The fifth plague, …behold, the hand of the LORD will come with a very severe plague on your livestock which are in the …

Loss of hydrogen sulfide, calculated barrier (gas phase, no zero-point energy; closed-shell steps only; from a machine-learned potential)

(barrier; kJ/mol)
- OC[C@@H]1CNC[C@H]1SS → OCC1CNCC1=S.S: 308 ± 9
- O[C@@H]1OC[C@H](CS)O1 → C=C1COC(O)O1.S: 335 ± 9
- C#C/C(N)=C(\C)C(C)S → C#CC(=N)/C(C)=C\C.S: 158 ± 3
- C=C(Cl)C#CC(N)(O)S → C=C(Cl)C#CC(=N)O.S: 171 ± 3
- C=C(Cl)C#CC(N)(O)S → C=C(Cl)C#CC(N)=O.S: 113 ± 3
- C[C@@H](O)[C@@]1(S)CNSC1 → CC(O)C1=CNSC1.S: 307 ± 9

-----

[1,6] hydrogen shift: 6 computed examples (gas phase, electronic energies; closed-shell steps only; machine-learned potential)

barrier in kcal/mol
- C=C/C(=C\SN)CC → C/C=C(\[CH-][S+]=N)CC: 32.3 ± 0.6
- CC1(CN)C=CNC=N1 → CC1(C[NH3+])C=C[N-]C=N1: 34.9 ± 0.6
- C=C/C=C(\OCC)C(C)O → C/C=C\[C-](/[O+]=C/C)C(C)O: 48.3 ± 0.4
- CC#CC(=O)C/C(C)=C/S → C=C=C=C([O-])CC(C)C=[SH+]: 70.3 ± 2.1
- CC1=CN=C=CO1 → C=C1C=N[C]CO1: 75.1 ± 0.5
- CC1=C(C=C=O)OC1 → CC1=CO/C1=C\[C]O: 75.7 ± 0.5

May 17 / Exodus 6:10-7:25

Exodus 6:10-7:25 Dear RTB’ers,  Good morning, folks. I’m trying to get back on track here. I’m still distracted by other things, but we move on! The writer of Exodus gives us a small genealogy, covering lightly only Reuben and Simeon before moving on to detail with Levi. His clear intent is that we know who …

May 16 / Exodus 4:18-6:9

Exodus 4:18-6:9 Dear RTB’ers,  Moses’ first encounter with Pharaoh: Afterward Moses and Aaron went and said to Pharaoh, “Thus says the LORD, the God of Israel, ‘Let my people go…’” (v. 5:1a) Actually, the first of many encounters and the first of many rejections by Pharaoh to Moses’ requests. An aside: I’ve wondered if this …

May 15 / Exodus 3-4

Exodus 3-4 Dear RTB’ers,  Still no word on my brother, Ron. We’ll drop by there as we leave our hotel, headed for home. Back on May 6 I mentioned Scriptural incidents of the Lord having long one-person conversations, and I mentioned His appearing as a burning bush to Moses in Exodus. That’s where we are …

May 14 / Exodus 1-2

Hydrogen shift, calculated (gas phase, electronic energies; closed-shell steps only; machine-learned potential)

(reaction energy, barrier; kJ/mol)
- CC(O)N1C=CCN1 → CC(O)[N+]1=CCC[N-]1: 43 ± 2, 213 ± 2
- CN1SCC2CN21 → C[NH+]1SCC2[CH-]N21: 253 ± 2, 258 ± 2
- CC[SiH2]N1NCN=C1C → CC[SiH2]N1[N-]C[NH+]=C1C: 118 ± 3, 259 ± 3
- CC(C)=C1CN=NC(=O)C1 → CC(C)=C1C=C([O-])[NH+]=NC1: 65 ± 9, 280 ± 3
- CN1CC(Cl)CC1=S → C[NH+]1CC(Cl)C=C1[S-]: 125 ± 2, 339 ± 2
- CCC1(CN)CCO1 → CCC1(CN)[CH-]C[OH+]1: 377 ± 2, 394 ± 2

-----

Lowest calculated barriers found (electronic energies, gas phase; reactants and products apart; closed-shell steps only)

CCC(=C=S)C1NCCO1
- C1=NCCO1.CCC#CS: Ea = 123 ± 3 kJ/mol, reaction energy 94 ± 3 kJ/mol
- CC/C(C=S)=C/NCC=O: Ea = 188 ± 3 kJ/mol, reaction energy -53 ± 3 kJ/mol
- CCC(=C=S)/C=N/CCO: Ea = 280 ± 3 kJ/mol, reaction energy 0 ± 3 kJ/mol
- C=CNC(O)C(=C=S)CC: Ea = 350 ± 3 kJ/mol, reaction energy 17 ± 3 kJ/mol

CC#CC(=O)C(O)CO
- CC#CC(O)(C=O)CO: Ea = 183 ± 2 kJ/mol, reaction energy 18 ± 2 kJ/mol
- CC=C=C=O.O=CCO: Ea = 210 ± 2 kJ/mol, reaction energy 98 ± 2 kJ/mol
- CC=C=C=O.O/C=C/O: Ea = 253 ± 2 kJ/mol, reaction energy 148 ± 2 kJ/mol
- C=C=C=C(O)C(O)CO: Ea = 265 ± 2 kJ/mol, reaction energy 80 ± 2 kJ/mol
- C/C=C1/OCC(O)C1=O: Ea = 266 ± 2 kJ/mol, reaction energy -85 ± 2 kJ/mol
- C=C(O)C(=O)C#CC.O: Ea = 273 ± 2 kJ/mol, reaction energy 25 ± 2 kJ/mol
- CC#C/C(O)=C(\O)CO: Ea = 305 ± 2 kJ/mol, reaction energy 41 ± 2 kJ/mol
- CC1=CC(=O)C(CO)O1: Ea = 341 ± 2 kJ/mol, reaction energy -143 ± 2 kJ/mol
- CC1=CC(=O)C(O)CO1: Ea = 349 ± 2 kJ/mol, reaction energy -144 ± 2 kJ/mol
- CC#CC=O.O=CCO: Ea = 440 ± 2 kJ/mol, reaction energy 96 ± 2 kJ/mol

C/C=C(/O)CCC(C)C
- CCC(=O)CCC(C)C: Ea = 242 ± 2 kJ/mol, reaction energy -51 ± 2 kJ/mol
- C=C(C)C.C=C(O)CC: Ea = 252 ± 2 kJ/mol, reaction energy 84 ± 2 kJ/mol
- CC#CCCC(C)C.O: Ea = 345 ± 2 kJ/mol, reaction energy 105 ± 2 kJ/mol
- CC=C=CCC(C)C.O: Ea = 350 ± 2 kJ/mol, reaction energy 113 ± 2 kJ/mol
- CC=C=O.CCC(C)C: Ea = 382 ± 2 kJ/mol, reaction energy 73 ± 2 kJ/mol
- CCC1(O)CCC1(C)C: Ea = 412 ± 2 kJ/mol, reaction energy 13 ± 2 kJ/mol
- C/C=C1\CCC(C)C1.O: Ea = 422 ± 2 kJ/mol, reaction energy -3 ± 2 kJ/mol

CC(=N)N(O)[C@]1(C)C[C@@H](C)O1
- C=C(C)N(O)C(C)=N.CC=O: Ea = 239 ± 3 kJ/mol, reaction energy 57 ± 3 kJ/mol
- C=CC.CC(=N)N(O)C(C)=O: Ea = 267 ± 3 kJ/mol, reaction energy -2 ± 3 kJ/mol

N=N/C(Br)=C/O.O=C1SC1(O)Cl
- N=N/C(Br)=C/OC(=O)C(O)(S)Cl: Ea = 85 ± 4 kJ/mol, reaction energy -120 ± 4 kJ/mol

C=C(C)N(C)P1NS1.N=C=CC1C=C1
- C=C(CC(C=N)C1C=C1)N(C)P1NS1: Ea = 213 ± 4 kJ/mol, reaction energy -110 ± 4 kJ/mol

-----

Lowest calculated barriers found (gas phase, no zero-point energy; products apart)

Reactions of C[C@H](C=S)[C@H]1CNC[C@@H]1Cl

| product | barrier (eV) | reaction energy (eV) | kind |
|---|---|---|---|
| CC(C=S)C1=CCNC1.Cl | 2.32 ± 0.03 | 0.76 ± 0.03 | loss of hydrogen chloride |
| C/C=C\S.ClC1=CCNC1 | 2.32 ± 0.03 | 1.10 ± 0.03 |  |
| C/C(=C/S)[C@H]1CNC[C@@H]1Cl | 2.81 ± 0.03 | -0.01 ± 0.03 | [1,3] hydrogen shift |
| C[C@H](C=S)[C@H]1C[NH2+]C[C-]1Cl | 3.08 ± 0.03 | 2.72 ± 0.03 | hydrogen shift |

* * *

Reactions of CCOC(C)(CN)C(=S)C=O

| product | barrier (eV) | reaction energy (eV) | kind |
|---|---|---|---|
| CCO[C@]1(C)CN[C@@H](O)C1=S | 1.41 ± 0.03 | -0.26 ± 0.03 |  |
| C=N.CCO/C(C)=C(/S)C=O | 1.52 ± 0.03 | 0.75 ± 0.03 |  |
| CCO[C@]1(C)CN[C@H](O)C1=S | 1.61 ± 0.03 | -0.20 ± 0.03 |  |
| CCOC(C)([C]S)CN.[C-]#[O+] | 2.57 ± 0.03 | 2.02 ± 0.03 | loss of carbon monoxide |

* * *
Back to the text.

Exodus 1-2 Dear RTB’ers, A very late post… Today was “ministry” for my brother, Ron. It’s a long story to recount the “swamp” that he has built for himself. For now, he had a late surgery and was still in postop late, so we haven’t yet seen him. So, tomorrow morning… Today we begin Exodus; …

May 13 / Acts 12:1-24

Acts 12:1-24 Dear RTB’ers,  Chapter 12, our last reading in Acts for a while. James is killed; the Jews are happy; Peter is imprisoned, and the disciples are praying; Peter is miraculously released; Herod has the prison guards killed because his soldiers could not find Peter in the prison; and then Herod suffers big time! …

May 12 / Acts 11:19-30

Acts 11:19-30 Dear RTB’ers,  Barnabas’ qualifications: …for he was a good man, full of the Holy Spirit and of faith… (v. 24a) What more could be said of a believer? And how does this “good man” serve the community of believers? …he rejoiced and began to encourage them all with resolute heart to remain true …

May 11 / Acts 11:1-18

Acts 11:1-18 Dear RTB’ers,  Today I saw two items that struck me: unity within the church and apostolic leadership. First, unity: Now the apostles and the brothers who were throughout Judea heard that the Gentiles also had received the word of God. So when Peter went up to Jerusalem, the circumcision party criticized him, saying… …